Florida House Health Plan Divides And Passes

April 16, 2013

To House Republicans, it’s a plan to transform health care along the lines of Amazon.com. To Democrats, it’s a missed opportunity, or in the words of one, a “dog and pony show.”

But a GOP-dominated select committee Monday left little doubt that it is behind Speaker Will Weatherford in pursuing what is being touted as a free-market alternative to expanding Medicaid under the federal Affordable Care Act.

On a party-line vote, the select committee approved a bill that would offer $2,000 subsidies to targeted groups of uninsured low-income people, who would buy coverage through a long-discussed health marketplace. The plan would reject using more than $50 billion in federal funding that would otherwise flow to the state during the next decade for Medicaid expansion.

Also, the select committee rejected a Senate proposal that would use federal money to help low-income people buy private health insurance as an alternative to expanding Medicaid.

Select committee Chairman Richard Corcoran, R-Land O’ Lakes, said House Republicans want to make dynamic changes to the health-care system that will allow people to get services they need and help reduce costs. Weatherford, R-Wesley Chapel, and Corcoran unveiled the plan last week.

“We’re trying to build an Amazon.com of health care,” Corcoran said.

Democrats, however, blasted the GOP for proposing a plan that would provide far less money and serve fewer people than the Medicaid expansion or the Senate private-insurance alternative. They also repeatedly said Florida residents have paid federal tax dollars that could flow to other states if lawmakers turn down the Medicaid money.

“We need to treat as many people as we can,” said Rep. Dwight Dudley, D-St. Petersburg. “We have paid our taxes. It’s our damn money.”

The select committee, which has been studying the Affordable Care Act for months, voted 11-6 to approve the bill (PCB SPPACA 13-03), after voting by the same margin to reject the Senate proposal. One of the House bill’s key architects, Orange Park Republican Travis Cummings, said the bill could go to the House Appropriations Committee on Friday.

The bill would target people whose incomes are at or below 100 percent of the federal poverty and have children or who are disabled and eligible for the federal Supplemental Security Income program. It would offer $2,000 annual subsidies for them to buy insurance and other health services through the Florida Health Choices program — an online health-care marketplace that lawmakers created in 2008 but has not started operating.

Eventually, the plan is estimated to serve about 116,000 people, at a cost to the state of nearly $239 million a year, according to a House staff analysis. Participants also would have to chip in $25 a month and could use the subsidies, for example, to buy high-deductible insurance coverage. The plan is dubbed the “Florida Health Choices Plus Program.”

Medicaid expansion under the Affordable Care Act or the Senate private-insurance alternative would offer coverage to roughly 1 million uninsured people whose income is up to 138 percent of the federal poverty level. Both would include offering coverage to childless adults, a group that is now largely shut out of Florida’s Medicaid program and also would not be part of the House subsidies.

House leaders, however, say their plan takes into account people between 100 percent and 138 percent of the poverty level, because those people would be able to get subsidized coverage through a separate federal health-insurance exchange. As measuring sticks, a family of three with an income of $19,530 would be at 100 percent of the poverty level, while a family of three with an income of $26,951 would be at 138 percent of the poverty level.

Democrats raised repeated questions Monday about details of the House plan, such as questioning how extremely low-income people could afford high deductibles that would go along with the health coverage. At one point, Rep. Elaine Schwartz, D-Hollywood, said it was unfortunate this “dog and pony show is taking place.”

But Republicans said they did not want to depend on the deficit-laden federal government to pay for the Medicaid expansion in the future. Also, some GOP lawmakers reiterated their longstanding criticism of Medicaid’s growing costs.

“This program is totally, absolutely unsustainable,” said Rep. John Wood, R-Winter Haven.

Unrelated to the page above, simulation data:
~~~
Computed reactions, easiest found (gas phase, no zero-point energy; relative to separate molecules; ±2 kJ/mol)

# NO.O=C=CCC=O
→ O=C1CCC(NO)O1: ΔE = -195 kJ/mol, barrier 28 kJ/mol
→ NOC(O)CC=C=O: ΔE = -61 kJ/mol, barrier 149 kJ/mol
→ NOC(=O)CCC=O: ΔE = -172 kJ/mol, barrier 179 kJ/mol

* * *

Partners for N#CCC=C=O: lowest calculated barriers found (gas phase, no zero-point energy; relative to separate molecules; closed-shell steps only; machine-learned potential)

| partner | products | barrier (kcal/mol) | reaction energy (kcal/mol) |
|---|---|---|---|
| hydrazine | N#CC/C=C(\[O-])[NH2+]N | -3.6 ± 0.6 | -6.2 ± 0.6 |
| ozone | N#CCC1OOOC1=O | 7.4 ± 0.6 | -70.6 ± 0.7 |
| formonitrile oxide | O=C=CCc1ncno1 | 14.0 ± 0.6 | -54.2 ± 0.6 |
| ammonia | N#CC/C=C(/N)O | 20.7 ± 0.5 | -17.7 ± 0.5 |
| hydrazoic acid | [N-]=[N+]=NC(=N)CC=C=O | 21.8 ± 0.6 | -10.2 ± 0.6 |
| water | N#CCC=C(O)O | 31.4 ± 0.5 | -15.2 ± 0.5 |
| methylamine | CNC(=O)CCC#N | 33.0 ± 0.6 | -46.7 ± 0.6 |
| aniline | N#CCCC(=O)Nc1ccccc1 | 34.0 ± 0.9 | -42.2 ± 0.9 |
| ethanol | CCOC(=O)CCC#N | 34.5 ± 0.6 | -45.0 ± 0.6 |
| hydrogen sulfide | N#CCCC(=O)S | 34.5 ± 0.5 | -33.5 ± 0.5 |
| hydrogen cyanide | N#CCC1N=CC1=O | 36.6 ± 2.1 | -3.9 ± 0.6 |
| hydroxylamine | N#CCCC(=O)ON | 40.7 ± 0.6 | -42.0 ± 0.6 |

* * *

Lowest calculated barriers found (electronic energies, gas phase; relative to separate molecules; products apart, ions in contact)

{
 "reactant": "C=C(CO)OP",
 "reactions_kcal_mol": [
  {
   "product": "C/C(CO)=[O+]\\[PH-]",
   "reaction_energy": 25,
   "barrier": 43,
   "error": 1,
   "type": "[1,4] hydrogen shift"
  },
  {
   "product": "O=C(CO)CP",
   "reaction_energy": -10,
   "barrier": 43,
   "error": 1,
   "type": "[1,3] shift of a group"
  },
  {
   "product": "C=C(O)COP",
   "reaction_energy": -3,
   "barrier": 51,
   "error": 1
  },
  {
   "product": "C=C1COPO1.[H][H]",
   "reaction_energy": 1,
   "barrier": 56,
   "error": 1,
   "type": "loss of hydrogen"
  },
  {
   "product": "CC1(OP)CO1",
   "reaction_energy": 5,
   "barrier": 62,
   "error": 1
  },
  {
   "product": "OC1(OP)CC1",
   "reaction_energy": 3,
   "barrier": 83,
   "error": 2
  },
  {
   "product": "C=C=CO.OP",
   "reaction_energy": 30,
   "barrier": 87,
   "error": 1
  },
  {
   "product": "C=C(C=O)OP.[H][H]",
   "reaction_energy": 24,
   "barrier": 94,
   "error": 1,
   "type": "loss of hydrogen"
  }
 ]
}

* * *

{
 "reactant": "CCC(F)=C=N.CN1[PH]2=CC12CN",
 "reactions_kcal_mol": [
  {
   "product": "CC[C@@](F)(C#N)[C@]1(CN)CPN1C",
   "reaction_energy": -56,
   "barrier": 10,
   "error": 1
  },
  {
   "product": "CC/C(F)=C/[NH-].C[N+]1=P2=CC12CN",
   "reaction_energy": 11,
   "barrier": 27,
   "error": 2,
   "type": "hydrogen transfer between molecules"
  }
 ]
}
~~~
Back to the page.

With the annual legislative session scheduled to end May 3, it remains unclear how — or if — the House, Senate and Gov. Rick Scott will be able to reach agreement on a health plan. The Senate Health and Human Services Appropriations Subcommittee is scheduled Wednesday to take up the bill (SB 1816) that would use federal money to offer private insurance and another bill (SB 1844) that is somewhat similar to the House plan.

But backers of Medicaid expansion tried to increase pressure on lawmakers Monday, holding a news conference and then going to Weatherford’s office to seek a meeting with him. The speaker met briefly with members of the group.

“This is the 100 percent speaking, not just the tea party,” said Wilson Barnes, 72, a Tallahassee resident who served as a spokesman for the group.

By Jim Saunders, The News Service of Florida


2 Responses to “Florida House Health Plan Divides And Passes”

  1. Suggs on April 30th, 2013 7:07 am

    I can’t believe that Rick Scott has turned down $51 billion dollars from our government because he wants to privatize healthcare and reap all of the profits. This Rick Scott is the epidomy of greed and selfishness. He is going to try and offer his so called affordable healthcare coverage to the sick underpaid working class citizens of this state. If everyone knew that he defrauded the government of $10 BILLION DOLLARS in medicare fraud, he never would have been elected governor. I hope no one will allow him to do what he is planning to do to the low income and sick individuals in this state. I can already see that people will be lying in their homes dying because of this health care market place scam operation.

[calculated results, not part of this text]
____________
Loss of water, calculated (gas phase, electronic energies; products apart, ions in contact; closed-shell steps only; ±0.6 kcal/mol)

reaction energy, barrier in kcal/mol
- C=C=C(C)C1(O)CCNC1 → C=C=C(C)C1=CCNC1.O: 10, 69
- NC(C=O)CNO → N=CC(N)C=O.O: -25, 62
- C/C=C(/S)C(C)(O)CO → C/C=C(S)\C(C)=C/O.O: 7, 77
- O=CC(=O)CCO → C=CC(=O)C=O.O: 13, 59
- C[C@@H]1[C@H](C)[C@@H](O)[C@H](Cl)[C@H]1C → CC1=C[C@H](Cl)[C@@H](C)[C@@H]1C.O: 9, 75
- CC1N(SNO)C1(N)N → CC(N=S=N)C(=N)N.O: -42, 58
- O=C=CCCO → C=CC=C=O.O: 9, 71
- CO[C@@]1(O)CC[C@@H](C)C1 → COC1=CCC(C)C1.O: 16, 62
- CCC[C@@H](O)O[C@](C)(Cl)OC → CC/C=C/OC(C)(Cl)OC.O: 20, 75
- C/N=C(\N)OC(C)(O)C(C)=O → C=C(O/C(N)=N/C)C(C)=O.O: 25, 79
- O=C(O)CC(=O)C(=O)C(=O)O → O.O=C=CC(=O)C(=O)C(=O)O: 27, 71
- CCC(Cl)(OCNO)C(=O)F → CCC(Cl)(OC=N)C(=O)F.O: -29, 69
- OC1CCNCO1 → C1=COCNC1.O: 17, 66
- C[N+](C)(/C=C/CO)CN → C=C=C[N+](C)(C)CN.O: 18, 67
- CN(O)C1(Br)CCCC1 → C=NC1(Br)CCCC1.O: -19, 68
- C[C@@H](N(C)N)[C@@](N)(O)F → CC(C(=N)F)N(C)N.O: 19, 62
- NPC(O)(F)S → NPC(F)=S.O: 9, 42
- O=C=C(CCl)CCO → C=CC(=C=O)CCl.O: 9, 71
- CO[C@@]1(O)CC[C@@H](C)C1 → COC1=CC(C)CC1.O: 15, 65
- ONCCC1=C(O)CS1 → N=CCC1=C(O)CS1.O: -24, 64
- CN(O)C1(Br)CCCC1 → CN(Br)C1=CCCC1.O: 5, 75
- CC1=NC(=C=CO)CC1 → C#CC1=CCC(C)=N1.O: 12, 71

* * *

Calculated reactions, lowest barriers found (gas phase, no zero-point energy; relative to separate molecules)

CC(C)(C)CC=C=O.O=[O+][O-]

| product | barrier (kcal/mol) | reaction energy (kcal/mol) |
|---|---|---|
| CC(C)(C)CC1OOOC1=O | 6.2 ± 0.4 | -71.1 ± 0.5 |

C=CCCC=C=O.O=[O+][O-]

| product | barrier (kcal/mol) | reaction energy (kcal/mol) |
|---|---|---|
| C=CCCC1OOOC1=O | 4.5 ± 0.4 | -72.5 ± 0.5 |
| C=C(CCC=C=O)OOO | 29.9 ± 2.0 | -47.8 ± 0.4 |

O=C=CCc1ccco1.O=[O+][O-]

| product | barrier (kcal/mol) | reaction energy (kcal/mol) |
|---|---|---|
| O=C=CCC1=C[C@@H]2OOO[C@@H]2O1 | 4.3 ± 0.8 | -48.6 ± 0.8 |

CC(N)=C=O.O=[O+][O-]

| product | barrier (kcal/mol) | reaction energy (kcal/mol) |
|---|---|---|
| CC1(N)OOOC1=O | 1.3 ± 0.6 | -84.0 ± 0.6 |
____________
The text goes on here.

  2. kathy@frontier.com on April 16th, 2013 6:40 am

    Leave it to Fla. republicans to starve and allow the very poor in Fla to just die for a lack of care. Cold hearted and selfish!!